A student of color thriving in any homogenous community will be difficult. Especially when being a student of color can mean so many different things. Many universities have retention rates as low as 40 percent for black and brown and indigenous students. POC are just not finishing school like the dominant culture is.
The disadvantage starts with the assumption that all SOC’s experiences are the same. This could not be farther from the truth. Being a SOC means that you come from a very unique background that is very different from the homogenous social norm. The inability to recognize this creates a lot of the problems SOC face on their campuses.
I spent some time working as an advisor for SOC at a 4-year University. Some of the students I advised were first year students of color. Walking onto a new campus as a first year student creates a feeling like no other. College is a time where you are supposed to find your way, make lots of friends, fall in love, and set yourself up for success. For most SOC, this meant the desire to assimilate to the dominant culture. They may not use the word assimilate, or even realize what they are doing, but assimilation happens often for first year students wanting to fit in. Whatever the dominant culture, most SOC will try everything they can to be a part of the community as a whole.
I also advised older college students and I noticed a pattern. After the typical SOC’s attempt to assimilate their first year, SOC tended to end up of three different categories.
- They successfully assimilated (enough) and are now part of the dominant culture (this path usually did not happen often).
- They failed to assimilate to the dominant culture and found their niche/community with other SOC. We see examples of this in a lot of Multi-Ethnic Clubs (e.g. Black Student Union, Korean club, etc.)
[numbers from a calculation, not part of this text]
/*
Computed activation energies (gas phase, electronic energies; machine-learned potential)

C=CC[CH:2](C=[CH2:1])[S:3]C#[N:4] → C=CC/[CH:2]=C/[CH2:1][N:4]=C=[S:3] ([3,3] sigmatropic shift): broken C2-S3; formed C1-N4; activation energy 24 ± 1 kcal/mol

N#CS[CH:2](C=[CH2:1])[CH2:3]C=[CH2:4] → N#CS/[CH:2]=C/[CH2:1][CH2:4]C=[CH2:3] ([3,3] sigmatropic shift): broken C2-C3; formed C1-C4; activation energy 36 ± 1 kcal/mol

C=C[CH:1]([S:2]C#[N:3])[CH2:4]C=C → C(=[S:2])=[NH:3].C=C/[CH:1]=[CH:4]/C=C (fragmentation): broken C1-S2, C4-H5; formed N3-H5; activation energy 40 ± 1 kcal/mol

C=CC[CH:2]([CH:1]=C)[S:3]C#[N:4] → C(=[S:3])=[NH:4].C=CC[CH:2]=[C:1]=C (fragmentation): broken C1-H5, C2-S3; formed N4-H5; activation energy 56 ± 1 kcal/mol

C=[CH:4][CH2:3][CH:2](C=[CH2:1])SC#N → C=[C:4]=[CH2:3].N#CS/[CH:2]=C/[CH3:1] (fragmentation): broken C2-C3, C4-H5; formed C1-H5; activation energy 71 ± 1 kcal/mol

CC[CH:2](C=[CH2:1])[S:3]C#[N:4] → CC/[CH:2]=C\[CH2:1][N:4]=C=[S:3] ([3,3] sigmatropic shift): broken C2-S3; formed C1-N4; activation energy 26 ± 1 kcal/mol

C=C[CH:1]([S:2]C#[N:3])[CH2:4]C → C(=[S:2])=[NH:3].C=C/[CH:1]=[CH:4]/C (fragmentation): broken C1-S2, C4-H5; formed N3-H5; activation energy 41 ± 1 kcal/mol

C=C[CH:1]([S:2]C#[N:3])[CH2:4]C → C(=[S:2])=[NH:3].C=C/[CH:1]=[CH:4]\C (fragmentation): broken C1-S2, C4-H5; formed N3-H5; activation energy 44 ± 1 kcal/mol

C=[CH:1][CH:2](CC)[S:3]C#[N:4] → C(=[S:3])=[NH:4].C=[C:1]=[CH:2]CC (fragmentation): broken C1-H5, C2-S3; formed N4-H5; activation energy 56 ± 1 kcal/mol

C=C[CH:1]([S:2]C#N)[CH2:3]C → C=C/[CH:1]=[CH:3]\C.N#C[SH:2] (fragmentation): broken C1-S2, C3-H4; formed S2-H4; activation energy 56 ± 1 kcal/mol

FC(F)[CH:2](C=[CH2:1])[S:3]C#[N:4] → FC(F)/[CH:2]=C\[CH2:1][N:4]=C=[S:3] ([3,3] sigmatropic shift): broken C2-S3; formed C1-N4; activation energy 26 ± 1 kcal/mol

C=C[CH:1]([S:2]C#[N:3])[CH:4](F)F → C(=[S:2])=[NH:3].C=C[CH:1]=[C:4](F)F (fragmentation): broken C1-S2, C4-H5; formed N3-H5; activation energy 55 ± 1 kcal/mol

C=[CH:1][CH:2](C(F)F)[S:3]C#[N:4] → C(=[S:3])=[NH:4].C=[C:1]=[CH:2]C(F)F (fragmentation): broken C1-H5, C2-S3; formed N4-H5; activation energy 57 ± 1 kcal/mol

C=C[CH:1](SC#N)[CH:2](F)[F:3] → C=C/[C:1](SC#N)=[CH:2]/F.[FH:3] (loss of hydrogen fluoride): broken C1-H4, C2-F3; formed F3-H4; activation energy 71 ± 1 kcal/mol

F[CH:2](C=[CH2:1])[S:3]C#[N:4] → F/[CH:2]=C/[CH2:1][N:4]=C=[S:3] ([3,3] sigmatropic shift): broken C2-S3; formed C1-N4; activation energy 24 ± 1 kcal/mol

F[CH:2](C=[CH2:1])[S:3]C#[N:4] → F/[CH:2]=C\[CH2:1][N:4]=C=[S:3] ([3,3] sigmatropic shift): broken C2-S3; formed C1-N4; activation energy 25 ± 1 kcal/mol

C=C[CH:1](F)[S:2]C#[N:3] → C=C[CH:1](F)[N:3]=C=[S:2] ([1,3] shift of a group): broken C1-S2; formed C1-N3; activation energy 53 ± 2 kcal/mol

C=[CH:1][CH:2](F)[S:3]C#[N:4] → C(=[S:3])=[NH:4].C=[C:1]=[CH:2]F (fragmentation): broken C1-H5, C2-S3; formed N4-H5; activation energy 58 ± 1 kcal/mol

C=[CH:1][CH:2](SC#N)[F:3] → C=[C:1]=[CH:2]SC#N.[FH:3] (loss of hydrogen fluoride): broken C1-H4, C2-F3; formed F3-H4; activation energy 74 ± 1 kcal/mol

OB(O)[CH:2](C=[CH2:1])[S:3]C#[N:4] → OB(O)/[CH:2]=C/[CH2:1][N:4]=C=[S:3] ([3,3] sigmatropic shift): broken C2-S3; formed C1-N4; activation energy 26 ± 1 kcal/mol

OB(O)[CH:2](C=[CH2:1])[S:3]C#[N:4] → OB(O)/[CH:2]=C\[CH2:1][N:4]=C=[S:3] ([3,3] sigmatropic shift): broken C2-S3; formed C1-N4; activation energy 26 ± 1 kcal/mol
*/
- They failed at assimilating to the dominant culture and they don’t find a community of color. These students usually start to isolate themselves. They are probably the “go straight to school and go back home” type of students. Isolation happens a lot for students of color.
(calculated results from elsewhere)
Easiest reactions found, calculated (electronic energies, gas phase; relative to separate molecules; products apart, ions in contact; from a machine-learned potential)

BC(=C)[C@@]1(O)CN[C@]1(O)ON
- BC(=C)C1(O)CNC1=O.NO: ΔE 5 ± 3 kJ/mol, barrier 139 ± 3 kJ/mol
- BC(=C)C(O)(CN)C(=O)ON: ΔE -88 ± 3 kJ/mol, barrier 154 ± 3 kJ/mol
- B/C(C)=C(\O)C/N=C(/O)ON: ΔE -65 ± 3 kJ/mol, barrier 246 ± 3 kJ/mol
- B[C@H]1CO[C@]2(ON)NC[C@]12O: ΔE -3 ± 3 kJ/mol, barrier 258 ± 3 kJ/mol
C=C1C=CNO1.OPCCS
- Cc1cc[nH+]o1.O[P-]CCS: ΔE 95 ± 9 kJ/mol, barrier 141 ± 9 kJ/mol
- C=C1ONCC1P(O)CCS: ΔE -99 ± 3 kJ/mol, barrier 157 ± 3 kJ/mol
- C=C1CC(OPCCS)NO1: ΔE -47 ± 3 kJ/mol, barrier 185 ± 3 kJ/mol
CC(=O)N/C=C/C(O)C(F)(F)F
- C/C(O)=N\C=C\C(O)C(F)(F)F: ΔE 52 ± 4 kJ/mol, barrier 193 ± 4 kJ/mol
- CC(=O)NC=C=CC(F)(F)F.O: ΔE 117 ± 4 kJ/mol, barrier 344 ± 4 kJ/mol
- C=C=O.N=CCC(O)C(F)(F)F: ΔE 167 ± 4 kJ/mol, barrier 352 ± 4 kJ/mol
- C.O=C=N/C=C/C(O)C(F)(F)F: ΔE 74 ± 4 kJ/mol, barrier 365 ± 4 kJ/mol
- CC(=O)/N=C\C=C\C(F)(F)F.O: ΔE 87 ± 4 kJ/mol, barrier 387 ± 4 kJ/mol
CO/C=N/C(F)=C(\Cl)OC
- CO[C@@H]1N=C(F)[C@@]1(Cl)OC: ΔE 40 ± 3 kJ/mol, barrier 154 ± 3 kJ/mol
- COC/N=C(\F)C1(Cl)CO1: ΔE 45 ± 3 kJ/mol, barrier 406 ± 3 kJ/mol
(end of the data)
Tips for Thriving
Assimilating into the dominant culture or finding your own community are both options that can work for an individual. However, since the first option does not happen often and the second option usually happens after the first one fails, I have some tips to creating a healthier space for SOC right away (during their first year) rather than waiting until their 2nd or 3rd.
- Do not be afraid to join clubs and and groups right away. Most students hesitate in joining during their first year because they feel like it will isolate them from the larger community. I would argue that joining these clubs can help you connect with your University as a whole. These clubs and groups aren’t just built for one type of person. Encourage your white friend to come with you to the Japanese club or your Latino friend to check out the BSU. The more integrated these clubs and groups get, the more diverse the student experience will be at your University.
- Push your university to make changes that will affect the dominant culture. This means asking your professors to update their reading lists to add more People of Color. Or to change the themes of your dorm floors. The slow changing of the dominant culture and redefining the culture into a more diverse experience will help the SOC at your University. Unlearn and Relearn.
- Never isolate yourself. The common misconception that SOC believe is that no one else is like them. Or that no one will ever be able to understand them. Yes, every person and story is unique. However, every individual will be able to find “their people” eventually. A big part of understanding someone is creating the space to listen to them. There are people that will accept you as who you are and will listen to the whole of your story. Never isolate.
Addressing the SOC experience at college is not only to make sure they have a better time in school, but to actually keep them in school.